[PDF][PDF] Isolation and identification of euphol and β-sitosterol from the dichloromethane extracts of Synadenium glaucescens
Purification of dichloromethane extract from root barks and leaves of Synadenium
glaucescens respectively resulted into the isolation of two compounds namely Euphol and β …
Pasted in at this point: a table of results
+++
Calculated barriers for different R in [R]C(C)=C=O with hydrogen chloride (addition) (gas phase, no zero-point energy; relative to separate molecules; lowest routes found; from a machine-learned potential, ±0.6 kcal/mol)

R = bromo: CC(Br)=C=O.Cl → C/C(Br)=C(/O)Cl

| R | barrier (kcal/mol) | reaction energy (kcal/mol) |
|---|---|---|
| tert-butyl | 34.3 | -6.5 |
| H | 36.4 | -10.3 |
| bromo | 36.5 | -16.3 |
| methoxymethyl | 37.0 | -12.8 |
| mercapto | 37.1 | -10.4 |
| cyanomethyl | 37.4 | -13.2 |
| trifluoromethoxy | 38.1 | -18.4 |
| difluoromethyl | 38.9 | -11.1 |
| methoxycarbonyl | 40.8 | -10.7 |
+++
glaucescens respectively resulted into the isolation of two compounds namely Euphol and β …
[PDF][PDF] Evaluation of antiviral activity of Azadirachta indica (Neem) bark extract against Newcastle disease virus.
Poultry is the second largest industry of Pakistan but its progress was hampered due to
many bacterial and viral diseases which are major constraints for profitable poultry …
many bacterial and viral diseases which are major constraints for profitable poultry …
Antimicrobial silver nanoparticles derived from Synadenium glaucescens exhibit significant ecotoxicological impact in waste stabilization ponds
In recent years, there has been an exponential increase in the production of silver
bionanoparticles due to their widespread commercialization and technological applications …
bionanoparticles due to their widespread commercialization and technological applications …
[HTML][HTML] Analysis of bioactive composites and antiviral activity of Iresine herbstii extracts against Newcastle disease virus in ovo
The study was implemented to actuate the qualitative and quantitative phyto constituents of
Iresine herbstii extracts and its antiviral efficacy against avian ND virus. Among four tested …
Iresine herbstii extracts and its antiviral efficacy against avian ND virus. Among four tested …
Epifriedelanol is the key compound to antibacterial effects of extracts of Synadenium glaucescens (Pax) against medically important bacteria
Introduction Synadenium glaucescens has been used for the treatment of bacterial
infections in many parts of the world. We investigated the antibacterial and cytotoxicity …
infections in many parts of the world. We investigated the antibacterial and cytotoxicity …
Anti-Newcastle Disease Virus activity of 3β and 3α Friedelanol Triterpenoids from the leaves of Synadenium glaucescens Pax
Newcastle Disease (ND) is a highly pathogenic disease of avian species which is caused by
Newcastle Disease Virus (NDV). It is one of the major causes of mortality and morbidity to …
Newcastle Disease Virus (NDV). It is one of the major causes of mortality and morbidity to …
[PDF][PDF] Study of antiviral potential of cholistani plants against new castle disease virus
Materials and methods Eleven fresh plants including Achyranthes aspera, Haloxylon
recurvum, Haloxylon salicornicum, Oxystelma esculentum, Octhocloa compressa, Neurada …
recurvum, Haloxylon salicornicum, Oxystelma esculentum, Octhocloa compressa, Neurada …
In ovo antiviral potency of the leaf constituents of Tanzanian Toussaintia species against Infectious Bursal Disease Virus and Newcastle Disease Virus
SS Nyandoro, MHH Nkunya, JC Cosam… - International Journal of …, 2014 - ajol.info
The chemical constituents of Toussantia orientalis and T. patriciae (Annonaceae) leaf
extracts were evaluated for their antiviral activities in ovo against Infectious Bursal Disease …
extracts were evaluated for their antiviral activities in ovo against Infectious Bursal Disease …
In vitro antibacterial potential of extracts of Sterculia africana, Acacia sieberiana, and Cassia abbreviata ssp. abbreviata used by yellow baboons (Papio cynocephalus …
In the animals in general and nonhuman primates in particular self‐medication has been
widely reported; however, little is still known about the pharmacological activity of the …
widely reported; however, little is still known about the pharmacological activity of the …
[PDF][PDF] Effect of crude root extract from Synadenium glaucescens on selected bacterial infections in albino mice (Mus musculus)
Studies were carried out to investigate the effect of root extract from a tropical plant
Synadenium glaucescens against two pathogenic species of bacteria in mice. A total of 120 …
Synadenium glaucescens against two pathogenic species of bacteria in mice. A total of 120 …